Interview with a Librarian part 1/3

As promised, here is the first part of our interview with a librarian series. Since my cousin, Shannon, works at a library I pounced on her asked her politely to do an interview, and she kindly agreed.
Shannon works at Portales Public Library, and I have to say that it sounds like a fantastic library. One of the things she does there is run the Adult Book Discussion, including designing the flyer to the right.
Anyhow, without further ado, our interview with a librarian!
Q. What’s your favorite part about working in a library?
A. Checking books out for our “regular” patrons. There are a lot of people who come in all the time, every week, sometimes every day, and what I love about that is that you really get to know people well, including what books and authors they read. For example, I know which patrons read James Patterson or John Grisham or Nicholas Sparks, and I know which patrons will request new books two months before they come out and which patrons will wait for the book to be released before they ask to be put on the list. But the very best part of knowing our regular patrons, for me, is getting to know all the families that come in for the children’s programs. There are so many moms and dads that bring their children to the library every week for story time for the younger kids, or for book discussions and movie nights for the older kids and teens. And we also have some families and kids that don’t come to any of the programs, but come in to the library every week or two just to check out books, and I love seeing families come in together, because that means that reading is still important to some families. It’s a way for many of them to spend time together, and you can really tell when that’s the case, as opposed to parents not caring where their children are or what they’re reading, or if they’re reading at all. I also always try really hard to memorize everyone’s names so that I can call each child by their first name, especially the little ones, because it makes them feel special—and it surprises many of them that I remember their names at all, which I find funny. As for our older regular patrons, I very rarely call anyone “Mr.” or “Mrs.” Everyone is on a first name basis, which I think is one of the best benefits of living in a small town; everyone knows each other. And while our patrons are checking out books, whether it’s an adult or a child, I never hesitate to say whether or not I think a book is good. That’s definitely another of my favorite things: recommending good books!
Q. What’s your least favorite part?
A. Withdrawing and throwing away books! We get a lot of book donations, and I am one of two librarians that go through the donations and decide whether or not they are good enough to keep for our collection, or if they can be put in our used bookstore for sale. That isn’t something I ever mind, because then the books are going to good use in some way and can still be read, but sometimes people donate books in terrible condition! I have seen and handled books that are dirty, wrinkled, warped, wet, mildewed and stained with things I can’t even identify, and that drives me nuts! Why would anybody donate books in such crummy condition? Whenever that happens, we take the books out to the dumpster to get rid of immediately, and then we immediately wash our hands afterward! It is just the most disgusting and frustrating thing to me, why people would think we would want books in such condition. But withdrawing books is almost worse! Sometimes books just get so over-used by being read so many times that they are no longer physically acceptable to be re-shelved, and sometimes books get damaged while they are checked out, so they need to be deleted out of the collection and thrown away. Sometimes the books are re-ordered, but sometimes they aren’t, depending on how popular or unpopular they are. And sometimes, there isn’t any room on the shelves for new books, and therefore older, less popular books need to get weeded out to make room, which I have personally done for our Christian Fiction section and our Large Print section. It was difficult for me to decide what to withdraw and what to keep for both sections, because many of the books weren’t necessarily in bad condition; they just weren’t going out at all, and that always makes me a little sad. Whether it is withdrawing a book from the library or throwing away donations, I always find it hard to get rid of a book, because, in my opinion, a tossed book is an unloved book. But sometimes it just has to be done, and you can’t let yourself get sentimental about it, because then you wouldn’t have room for newer books to build up the collection.
Check back tomorrow for part two!
Beth Hennings
November 5, 2013I really enjoyed this interview. I appreciate librarians who show they’re interested in their patrons. At the last library I frequented, some of the librarians just looked bored, and a couple were just plain unfriendly. This should not be! I found myself scrunching up my nose and cringeing over the description of nasty donated books. We had this same issue during the annual used booksale for our literacy organization. What are people thinking when they donate books?!? Toss them yourselves, people!
Interview with a Librarian Part 2/3 | Lector's Books
+++
Calculated relative energies of isomers, kcal/mol (gas phase, no zero-point energy; best shapes found)

N=C1CC[C@@H](Cl)[C@@H]1N=O < N=C1CC[C@@H](Cl)[C@H]1N=O < C=C(N)/C(=N\O)C(=C)Cl < C=C(N)C(N=O)C(=C)Cl < C=C(Cl)C1C(=[NH2+])CN1[O-] < C=C([NH-])C([NH+]=O)C(=C)Cl
0, 2 ± 1, 3 ± 1, 21 ± 1, 48 ± 1, 50 ± 2

BN(NC)c1[c-][nH+]cs1 < BN(C#CNC=S)NC < BN(NC)C(=S)C1=CN1 < BN(NC)C1=C2NC2S1
0, 8 ± 1, 39 ± 1, 55 ± 1


Easiest reactions found, calculated (gas phase, no zero-point energy; products apart; closed-shell steps only)

product, barrier, reaction energy (kJ/mol)

CN(CN)C(N=O)C(C)(C)N
CN(CN)/C(=N/O)C(C)(C)N	269 ± 4	-77 ± 3  ([1,3] hydrogen shift)
C=NC(N=O)C(C)(C)N.CN	346 ± 3	69 ± 3  (loss of methylamine)


OC#C/C(CS)=N\SC(S)S
OC=C=C(CS)[N-][S+]1SC1S	194 ± 3	44 ± 3


OCC1=C[C@H]([C@@H]2CO2)C1
C=C(/C=C/C1CO1)CO	144 ± 2	-42 ± 2  (ring opening)
O=CCC1C=C(CO)C1	247 ± 8	-93 ± 2
O=CCC1(CO)C=CC1	258 ± 2	-92 ± 2
OC/C=C1/C=C(CO)C1	265 ± 2	-53 ± 2
C=C1C=C(C2CO2)C1.O	355 ± 2	36 ± 2  (loss of water)


CN(C)C1=CC(Cl)C1
C=C(/C=C/Cl)N(C)C	141 ± 2	-7 ± 2  (ring opening)


COC(=S)/C(F)=N\PN
COP(N)/N=C(/F)C=S	182 ± 3	-45 ± 3
COC1=C(F)NP(N)S1	204 ± 3	-39 ± 3


NC(=O)C1=CCC1
C=CC(=C)C(N)=O	144 ± 2	-33 ± 2  (ring opening)
N=C(O)C1=CCC1	189 ± 2	41 ± 2  ([1,3] hydrogen shift)
N/C(O)=C1\C=CC1	317 ± 2	105 ± 2  ([1,5] hydrogen shift)
C1=CCC1.N=C=O	328 ± 2	81 ± 2  (loss of isocyanic acid)


Isomers by computed energy, kJ/mol (electronic energies, gas phase; best shapes found; machine-learned potential, ±3 kJ/mol)

| isomer | energy |
|---|---|
| CON(CO)C(C)C(=O)S | 0 |
| CON1CO[C@](O)(S)[C@H]1C | 12 |
| CON(CO)C(C)C(O)=S | 13 |

| isomer | energy |
|---|---|
| C=C(/C=C\CO)c1ccc(Cl)cc1 | 0 |
| Clc1ccc([C@@]23C[C@@H](CO2)C3)cc1 | 9 |
| OCC1C=C(c2ccc(Cl)cc2)C1 | 14 |
+++
(end of the data)
November 6, 2013[…] for part two out of three for our interview with a librarian (click here for part […]
Interview with a Librarian Part 3/3 | Lector's Books
Calculated relative energies of isomers, kcal/mol (electronic energies, gas phase; best shapes found; ±0.5 kcal/mol)

isomer,energy
CC1=CC(C)C(=O)CCC1,0
CC1=CC(C)=C(O)CCC1,7
CC1=CCCC(O)C(C)=C1,12
C[C@]12CCC=C(O)[C@@]1(C)C2,16
CCC/C(C)=C\C(C)=C=O,21

---

isomer,energy
C#CC/C=C\C(=C)[N+](=O)[O-],0
C#CCC1C=C(ON=O)C1,4
C#CCC1C=C([N+](=O)[O-])C1,6
C#CCC1C=C=[N+]([O-])OC1,39
(end of the data)
November 7, 2013[…] is the final instalment of our interview with a librarian. Click here for part one and part two. My thanks again to Shannon for taking the time to answer all of my […]